How Long Does It Take to Train a Dog? (A Simple Guide)

For a lot of new dog owners, it is common to ask how long it takes to train a dog, especially for basic verbal commands. You would be surprised to know there are several factors when it comes to training your dog or puppy. These vary depending on breed, age, and temperament. Simple commands like sit, stay, and the like can be taught in a few weeks with daily training sessions. Every dog is unique. But with a positive attitude, consistency, and (a lot of) patience, your furry friend can learn to be a well-behaved dog.

Quick Summary:

  • How long it takes to train a dog varies by breed, age, temperament, and learning abilities.
  • Consistency, patience, and efficient training methods are key to helping your dog learn simple commands
  • Teaching your dogs basic commands trains them to learn boundaries, obedience, and ensure their safety.

When Should You Start Training Your Dog?

When it comes to training your dog, now will always be the best time. While it is recommended to train dogs while they are puppies, it doesn't mean that older dogs cannot learn new tricks. As long as they are healthy and able, training dogs have no age limit.1 But remember, the sooner you begin, the quicker your dog will learn. Training your dog not only ensures good behaviour, but also strengthens the bond you have with each other.  While saying sit and stay may seem simple, these commands will help you and your dog in many ways in and out of home.

Number of Sessions to Train a Dog

While some dogs may pick up on basic commands quickly, others may require more time and repetition. The number of sessions it takes to train a dog depends on their breed, age, and previous training experiences. Basic commands like sit, stay, and come, typically take several sessions for a dog to learn and consistently follow. However, more complex commands may require additional sessions for your furry friend to grasp and become proficient at them. Training sessions should be done regularly, but in short durations to prevent fatigue. Overall, patience, consistency, and positive reinforcement are key ingredients to successfully training a dog regardless of the number of sessions required.

Related: How to Stop Dog Barking at Night?

Ways to Train Your Dog

Training your dog is important to ensure they are well-behaved and can live harmoniously with you and your family. These are the several effective ways you can train your dog:

Crate Training

dog crate training

Crate training is a popular method that involves using a crate or kennel as a safe space for your dog for short periods of time. It is a fantastic tool for teaching your dog discipline and helping them feel secure. It also helps with housebreaking as dogs naturally avoid soiling their sleeping area. The crate should be a comfortable and positive environment, and the training should be done gradually with positive reinforcement.

____________
Computed activation energies (gas phase, no zero-point energy; relative to the pair in contact)

reactant: BrC#[C-:1].C[OH:2]
product: C[O:2]/[CH:1]=[C-]\Br
bonds: broken H3-O2; formed C1-H3, C1-O2
barrier: 28.6 ± 0.4 kcal/mol

reactant: BrC#[C-:1].O[CH3:2]
product: BrC#[CH:1].O[CH2-:2]
bonds: broken C2-H3; formed C1-H3
barrier: 54.5 ± 2.1 kcal/mol

reactant: BrC#[C-:1].[CH3:2][OH:3]
product: BrC#[C:1][CH3:2].[OH-:3]
bonds: broken C2-O3; formed C1-C2
barrier: 83.2 ± 0.5 kcal/mol

reactant: BrC#[C-:1].[CH3:2][OH:3]
product: BrC#[C:1][O-:3].[CH4:2]
bonds: broken H4-O3, C2-O3; formed C1-O3, H4-C2
barrier: 99.2 ± 2.1 kcal/mol

reactant: C=[N+]([O-])[O-:3].C[C:1](=O)[O:2]C(F)(F)F
product: C=[N+]([O-])[O:3][C:1](C)=O.FC(F)(F)[O-:2]
bonds: broken C1-O2; formed C1-O3
barrier: 1.1 ± 0.8 kcal/mol

reactant: C[C:1](=O)[O:2]C(F)(F)F.[O-][N+]([O-])=[CH2:3]
product: C[C:1](=O)[CH2:3][N+](=O)[O-].FC(F)(F)[O-:2]
bonds: broken C1-O2; formed C1-C3
barrier: 4.7 ± 0.9 kcal/mol


Computed reactions, easiest found (gas phase, no zero-point energy; products apart; ±0.7 kcal/mol)

**C=C(C)C(N)(O)CNC(C)=O**

| product | reaction energy (kcal/mol) | barrier (kcal/mol) | kind |
|---|---|---|---|
| C=C(C)C(=O)CNC(C)=O.N | 6.5 | 35.9 | loss of ammonia |
| C=C(C)C(=N)CNC(C)=O.O | 11.7 | 58.6 | loss of water |
| C=C(C)[C@@]1(O)CN[C@](C)(O)N1 | 11.9 | 69.1 |  |
| C=CC.CC(=O)NCC(=N)O | 11.5 | 99.1 | loss of propene |

**CC#CCC(N)(O)CC#N**

| product | reaction energy (kcal/mol) | barrier (kcal/mol) | kind |
|---|---|---|---|
| C=C=N.CC#CCC(N)=O | 26.0 | 46.0 |  |
| C=C=CC.N#CCC(N)=O | 4.7 | 46.9 |  |
| C=C=CC.N#CCC(=N)O | 17.0 | 53.0 |  |
| CC#CCC(=N)CC#N.O | 16.4 | 59.5 | loss of water |
| CC#CCC(N)=O.CC#N | -1.9 | 60.2 |  |
| CC1=C=CC(N)(O)CC1=N | 25.9 | 112.3 |  |

**CC(C)(C)CC(N)(O)C1CC1**

| product | reaction energy (kcal/mol) | barrier (kcal/mol) | kind |
|---|---|---|---|
| CC(C)(C)CC(=O)C1CC1.N | 1.0 | 43.8 | loss of ammonia |
____________

Potty Training

Potty training is one of the top must haves in dog training to avoid any surprises at home. Consistency is key to help your dog learn to relieve themselves in appropriate areas in and out of home. Establish a routine by taking your dog outside frequently and closely monitoring their behaviour to learn their habits better.

Leash Training

leash training a dog by its owner

With the many different sights and sounds your dog will get exposed to, going outside might not always be a walk in the park. That is why leash training is necessary to ensure your dog can walk calmly. Consistent training (and treats) can help teach your dog to walk beside you without pulling or being reactive to distractions.

As dog owner, one must know how tight should a dog collar be because if the collar is too tight, it can cause discomfort. However, if the collar is too loose, your dog could easily grab onto it and either tear it apart or slip out of it. This not only ensures their safety, but also makes walking enjoyable for the both of you.

The text is interrupted here by calculated results:
+++
Ring closure (ring of 4): 12 computed examples (electronic energies, gas phase; closed-shell steps only; ±0.6 kcal/mol)

barrier, reaction energy in kcal/mol
- C=N/C(F)=C(/N)OC=N → N=COC1(N)CN=C1F: 42, +1
- FC1=C(Br)CSC(=S)C1=S → FC1=C2SC1(Br)CSC2=S: 60, +39
- C=C(O)/C(N)=C(\C)SC → CSC1(C)CC(O)=C1N: 41, +9
- CC(=O)/C=C\CCN → CC1=CC(CCN)O1: 53, +23
- BC(=C)C(=C)CCC → BC1=C(CCC)CC1: 38, +4
- NC#CC1OCN1N → NC1=[C-]C2OC[N+]12N: 50, +46
- C=C(O)C(=C)CC(C)C → CC(C)CC1=C(O)CC1: 42, +6
- C/C=C([SiH3])/C=N/CF → CC1C([SiH3])=CN1CF: 44, +16
- C=C(NS)/C(O)=C/Cl → OC1=C(NS)CC1Cl: 41, +7
- C=C/N=C(/F)Cl → FC1(Cl)CC=N1: 47, +9
- C=CN=C=NC(Br)SC → CSC(Br)/N=C1\CC=N1: 39, +8
- C/C=N\C=C=CO → CC1N=C/C1=C\O: 34, -11
+++
Back to the text.

Clicker Training

Clicker training from the name itself uses a clicker to mark desired behaviours and rewards the dog with treats or praise. The 'clicking' sounds signal your dog when a certain behaviour they just performed will result in a reward. This form of training is especially effective for teaching tricks, new behaviours as well as shaping existing ones.

By applying these training methods consistently and with patience, you can help train your dog to become a well-behaved and obedient companion.

Basic Dog Commands to Use

dog owner training a dog basic commands

Basic dog commands serve as a way to communicate with our furry friends and help us create a harmonious relationship with one another. Here is a list of common dog commands that your dog can learn:


"Sit" is a command that sets a good foundation for other basic commands.2 It teaches a dog to stay in one place and not jump on people or furniture. This is particularly useful during meal times or when guests arrive.2 It helps your dog learn to be still and well-behaved, making it easier to control them in various situations.


Working in tandem with the "sit" command, "stay" teaches dogs to remain in a specific position until given another command. This can be helpful when doing chores or feeding time.2 The "stay" command is also crucial for safety reasons and prevents dogs from running off or getting into dangerous situations. By teaching your dog to stay, you can have better control over their behaviour and ensure their safety.


The command "down" instructs dogs to lie down and is useful for calming them in high-energy situations.3 It teaches your dog to lie down on command, which can be useful and a preventive measure in various situations such as jumping on people or furniture. Additionally, "down" helps instil discipline, control, and would make a good start to train your dog to learn good manners and obedience.


The "come" command ensures your dog or puppy knows when to return to you when they are called. It promotes good behaviour and more importantly, is essential for safety purposes and can even be lifesaving in potentially hazardous situations4 such as crossing roads or other dangers.

Off/leave it

The commands "off" or "leave it" are important for preventing dogs from picking up or eating harmful objects, and jumping on people. No matter the age, dogs and puppies by nature will have moments of curiosity especially when exposed to new experiences.3 It teaches them restraint and helps keep them safe during walks or playtime. By using this command consistently, they can learn to obey and avoid potential dangers, which is important for their well-being and should be included in every dog's obedience training.


Another command that helps teach your dog restraint is "heel". This teaches dogs how to walk politely on a leash without pulling or straining and walking closely beside you.5 This command "heel" is important when walking in public areas or crowded places to ensure your dog's safety and prevent any unwanted behaviour.


Lastly, the command "no" helps to establish boundaries and discourages unwanted behaviours.6 While it may seem like a basic command, "no" is essential for your dog's obedience training. It teaches them to refrain from engaging in certain behaviours or harmful actions towards you and others. By consistently using this, your dog learns to understand what is or is not acceptable.

Overall, these basic commands lay the foundation for good behaviour and provide dogs with structure and guidance, making them happier and safer companions.


Every dog is unique and therefore can have different learning abilities when it comes to learning commands while training. While there is no specific age or time frame requirement,1 here are a few things that might help you learn more about your dog’s training sessions.

While we hope for our dogs to learn commands quickly, to fully train a dog in 2 weeks is quite a short period for them to learn. How long it takes to train for any level of training achieved may vary. The duration largely depends on the breed, age, and temperament of the dog, as well as the dog owner’s consistency and quality of training methods used.7 Simple commands like sit and stay can possibly be taught, but more complex behaviours may require additional time and patience.

While training can feel more challenging as your dog ages, there really is no specific age limit for learning.1 Puppies are generally more receptive to training, and can easily pick up simple commands at a young age. However, with a bit more patience and consistency, adult dogs can be trained just as effectively. Basic commands, such as sit, stay, and come, can be taught to dogs of all ages, as long as the training methods are appropriate and consistent. Every dog is different, and some may learn faster or slower than others regardless of their age.

How long it takes for dogs to be fully trained can vary depending on several factors. These include the breed of the dog, the age at which training begins, the consistency and effectiveness of the training methods used, individual temperament, and learning ability. On average, the training process can take between several months to a year for a dog to be fully trained. However, it is important to note that training is an ongoing process, and may require occasional reinforcement and continued practice throughout the dog's life.

Final Thoughts:

Training a dog is a process that requires patience and consistency. How long it takes to train a dog can vary depending on several factors, such as the breed, age, and learning abilities. It is also important to know that a little help can also go a long way. With toys, accessories, and modern technologies such as remote training collars, these can also help you in your training sessions. Always consult with a dog trainer or a dog behaviourist should you have any questions about your dog’s training or mannerisms.

Overall, as responsible dog owners what matters most is making training time a positive experience for our furry friends so we can bond with them and teach them how to be safe from harm and be well-behaved companions.

